Vol.VI No.V Pg.7
July 1969

Queries And Answers

Robert F. Turner

Bro. Turner:

[calculated results, not part of this piece]
Lowest calculated barriers found (gas phase, no zero-point energy; products apart; closed-shell steps only; machine-learned potential)

Reactions of C=C(NO)N(C)C(F)(F)CC

| product | barrier (kJ/mol) | reaction energy (kJ/mol) | kind |
|---|---|---|---|
| C=C([N-]O)[NH+](C)C(F)(F)CC | 203 ± 3 | 156 ± 3 | [1,3] hydrogen shift |
| CCC(F)(F)N(C)/C(C)=N\O | 217 ± 3 | -51 ± 3 | [1,3] hydrogen shift |
| C/N=C(/C)NO.CC=C(F)F | 265 ± 3 | 110 ± 3 |  |

* * *

Reactions of CCSCS(C)(=O)=O

| product | barrier (kJ/mol) | reaction energy (kJ/mol) | kind |
|---|---|---|---|
| CCSC=S(C)(=O)O | 253 ± 2 | 177 ± 2 | [1,3] hydrogen shift |
| C=S(=O)(O)CSCC | 266 ± 2 | 199 ± 2 | [1,3] hydrogen shift |
| C=S(C)(=O)O.CC=S | 317 ± 2 | 280 ± 2 |  |

* * *

Reactions of CP(C)C1=CC1

| product | barrier (kJ/mol) | reaction energy (kJ/mol) | kind |
|---|---|---|---|
| C=CC#P(C)C | 135 ± 2 | 80 ± 2 | ring opening |
| C.CP=C1C=C1 | 323 ± 9 | 109 ± 2 | loss of methane |

* * *

Reactions of C=C(C)C(=N)C(=C)CO

| product | barrier (kJ/mol) | reaction energy (kJ/mol) | kind |
|---|---|---|---|
| C=C1COCC(C)C1=N | 273 ± 3 | -31 ± 3 |  |
| CC1CC/C(=C/O)C1=N | 301 ± 9 | -120 ± 3 |  |
| C=C(C)C(=N)C(C)C=O | 312 ± 3 | -38 ± 3 |  |
| C=C=C.CC(=C=N)CO | 367 ± 3 | 206 ± 3 |  |
| C=C(C)C1=NC1(C)CO | 381 ± 9 | 73 ± 3 |  |
| C=CC(=N)C(=C)C.C=O | 391 ± 3 | 92 ± 3 | loss of formaldehyde |

When one church disfellowships an erring member, are all other churches bound to honor the action? PA


If the querist means bound by the scriptures, making it their duty as Christians to accept the actions of another church, or its elders, the answer is, NO!

I grew up with a different answer ringing in my ears. Highly respected bro. David Lipscomb wrote, Where a man commits a wrong, he ought to be disciplined or dealt with for that wrong, and all other churches are under solemn obligation to abide by the action of that church. When the church acts as God directs, the decision of the church is the decision of God. (Queries and Answers, 4th. Ed., 1918, pp. 137)

Now God only directs in one way: i.e., through His written words. The decisions of God are, therefore, those things set forth by inspiration through direct command or statements, approved examples, or necessary implications or inference. I readily agree that men, as subjects of the law, are forced to reach conclusions relative to interpreting or applying that law to a given case; but I must flatly deny that human judgements or conclusions become, thereupon, equivalent to a divine mandate.

It is useless to quibble, But we mean in those cases where the decision is exactly the will of God. The only way we can know it is the will of God, is for God to reveal this in His word. If this has been done, the matter was already settled before the church or elders came into the picture. But if the conclusions of the church are human judgements regarding the application of Gods word to a given situation, these judgements are subject to error, and are NOT bound (as revealed faith, Jude 3) on any.

Or, will some argue that elders or the church are infallible interpreters? Surely we are not thinking this thing through to logical consequences.

May elders make decisions? Certainly so. Oversight shepherding or rule necessitates certain decision making (Acts 20:28 1 Pet. 5:2-f) and the congregation accepts certain men as meeting divinely established qualifications, to serve in this capacity. But their oversight is limited to the single church selecting them. Their judgements must have the same scope or limitations, and even there — never be regarded as the voice of God. This is not being disrespectful to elders; it is simply a sincere effort to show the necessary respect for God.

When one church disfellowships a member, who then seeks to be accepted in-good-standing with another group; he should be urged to first make corrections of his errors at his home church. It is a fair assumption that the bishops and members there would be in the best position to reach conclusions concerning his condition. We are not saying their conclusions are infallible, nor are they bound upon us as decisions of Cod. If the issue is pressed, the second church must act its own decision.